It’s just a matter of time before any blog contains pictures of children or kittens. Here are two little ladies that we’ll be adopting after Thanksgiving. Any kitten-raising tips would be appreciated 🙂
Category: Stuff
Silliness is its own reward (Updated with extra mirth!)
Looking over the selection of Firefox buttons at the new SpreadFirefox site, I was inspired to make this:
To the obvious question, I say: Why not? This is an audience participation blog post. Warm up your Photoshops and your MacPaints and lets see your take on the little browser that could!
UPDATE: This comes from Scott @
He has another one on his blog. Cool stuff!
UPDATE 2: Daniel Keep sent this one through email. Thanks Daniel 🙂
Closing in on Firefox 1.0: the Mac user experience
Now that the dust is settling from the 0.9 release, I thought I’d turn my attention to the Mac Firefox experience and what I think needs to happen to make 1.0 great. Firefox’s UI is “good enough” for day to day use, but there are some not so subtle rough edges that make Mac Firefox user experience less than stellar. Here’s a list with some thoughts. The ones on the top are very important in my opinion. The ones near the bottom will probably be random gibbering 🙂
Continue reading “Closing in on Firefox 1.0: the Mac user experience”
Firefox 0.9 is out!
Firefox 0.9 has been released. This new version includes a lot of great features and optimizations as well as a new default theme.
Mac users will allso notice that the default theme also gets a set of Aqua icons to replace the previous “button” icons. The new icons are more consistent with the Aqua icon guidelines and are easier to hit with the mouse. They also work with the Windows default theme to create a unified look across platforms.
I will create a Graphite version soon. Oh, and before you ask me to put the old icons back, please turn on “small icons” and live with the new ones for a week. Then we’ll talk 🙂
The fox is out of the bag
You might have read that Firefox is getting a new default theme. Here’s a first look. I’ll post more about the making of the theme in the next few days.
Edit: I appreciate all feedback, negative as well as positive, but please reserve final judgement until you have actually used the theme 🙂
Tweaking the Tone
A look at the history of a BBC News article provided by my RSS aggregator. Each of the three items in the image below link to the same article.

Update: Josh pointed out that the headline changed *again*. Now it reads “US chides Spain for Iraq pull-out”. Up next: “US gently cautions Spain not to track mud across its nice clean floor”.
Crunchy Jazz
I’m really digging the album “Give” by The Bad Plus. It’s jazz with a sort of punk vibe. Sometimes cacophonous, often experimental and always interesting. They even do a cover of one of my favorite Pixies songs.
Waiting on the 4:30 birdie
The birds have been returning to New England over the past month. From my porch I can see jays, crows, robins, cardinals, and I can hear the occasional woodpecker. Over the past few years, in late March or early April, a single bird, an american robin I think, sits in a tree outside our window and sings its little lungs out in the early morning. It’s a strange thing to hear because there is almost no other bird chatter at that time. My girlfriend and I call this the “4:30 birdie”. Spring may have sprung, but the season won’t have truly changed until the 4:30 birdie arrives.
Ben's Linux Adventure
I’m encouraged by Ben Goodger’s post about his experiences with Fedora Linux. Installing and configuring Linux used to be a painful experience. At least now you don’t have to be a technical wizard to get it up and running. The GNOME desktop has come a long way. It doesn’t approach the level of usability and polish that is evident in Mac OS X, but it’s refreshing that one of Ben’s complaints is about the “drab colors” of the login screen and desktop background. A few years ago one of my complaints about Linux was that I needed to recompile the kernel to add features that I expected out-of-the-box.
Recommend an RSS news reader
For some reason I’ve never met an aggregator that I like. I don’t like to paw through large lists of headlines and bounce between a reader and a web browser. My ultimate aggregator would help me classify by subjects, feeds, headlines and weight them based on my reading habits. Does something like this exist for Mac OS X?
I’ve noticed there are a handful of RSS reader extensions for Mozilla. Does anyone have experience with them?

To do:
Write out the line further on that has "C#CC([SiH2]C)N(C)N".

Input:
+++
Loss of ammonia: 6 computed examples (gas phase, no zero-point energy; products apart; closed-shell steps only; machine-learned potential, ±3 kJ/mol)

barrier, reaction energy in kJ/mol
- CC(CBr)(CCN)OCO → C=CC(C)(CBr)OCO.N: 279, 75
- C[C@@H]1O[C@@H](Cl)CC[C@]1(N)F → CC1=C(F)CCC(Cl)O1.N: 370, 104
- C#CC(C)(C)[C@@](C)(O)[C@H](N)O → C#CC(C)(C)C(C)(O)C=O.N: 172, 34
- C#CC([SiH2]C)N(C)N → C#C/C(=N\C)[SiH2]C.N: 235, -50
- CNN(C#N)C(N)O → CNN(C#N)C=O.N: 160, 11
- NC[C@@H]1C(Br)=C[C@H]1N → C=C1C(Br)=CC1N.N: 272, 59
+++

Result:
- C#CC([SiH2]C)N(C)N → C#C/C(=N\C)[SiH2]C.N: 235, -50